The Adventures of Marco Polo
Born in 1254, Marco Polo was an Italian traveler and explorer with the distinction of being the first European to cross the entire continent of Asia and leave a record of what he saw and heard. In 1260 at the age of seventeen, he made an overland journey with his father and uncle from Bukhara, Uzbekistan, to China. Two years later, they made a second journey. The route led from modern-day Akko, in Israel, to the Persian Gulf, northward through Iran to the present-day Amu Darya (known to the ancients as the Oxus), up the Oxus and its tributary the Pamir to the present-day Xinjiang Uygur Autonomous Region, and finally across the Gobi Desert. They reached Shang-tu in 1275. His father and uncle served as military advisers to Kublai Khan while the youthful Polo served in several high-level government positions, including ambassador and as the governor of the city of Yangzhou. While the Great Khan enjoyed having the Polos as his subjects and diplomats, he eventually consented to allow them to leave the Empire, as long as they would escort a princess who was scheduled to marry a Persian king. The three Polos left the Empire in 1292 with the princess, a fleet of fourteen large boats, and 600 other passengers from a port in southern China. The armada sailed through Indonesia to Sri Lanka and India, along the east coast of the Arabian Sea to its final destination at the Strait of Hormuz in the Persian Gulf. Reportedly, only eighteen people survived from the original 600, including the princess, who could not wed her intended fiancé because he had died. She married his son instead. In 1298 Marco Polo served as a captain of a Venetian galley that participated in a battle between the fleets of Venice and Genoa and was eventually taken prisoner by the Genoese. While serving time in prison for two years, he dictated an account of his travels to a fellow prisoner named Rustichello. Shortly thereafter, The Travels of Marco Polo was translated into French and went on to become the basis of the first accurate maps of Asia. The book is divided into chapters covering specific regions and Polo delves into the politics, agriculture, military power, economy, sexual practices, burial system, and religions of each area. He also brought the ideas of paper currency and coal to Europe as well as second-hand reports of areas that he had not visited, such as Japan and Madagascar. Despite the fact that many claim his book to be unreliable, the influence of Marco Polo on geographic exploration was enormous, and he was also a major influence on Christopher Columbus. Columbus owned a copy of the Travels and made annotations in the margins. Even today, his book stands among the great records of geographic exploration. Marco Polo died in 1324 at the age of 70. He was reported to have said in his later years, “I didn’t tell half of what I saw because no one would have believed me.” The Adventures of Marco Polo originally aired on April 14th, 1956, on NBC television. Alfred Drake narrates: “I, Marco Polo, a citizen of Venice, sailed away in 1271 …” (“Beyond the Sunrise”). “Of course there was a girl I left behind me …” (“You’ll Be Seeing Me”). “I saw a continent beyond comprehension …” (“Market Day”). “And there I saw a damsel with a dulcimer …” (“Xanadu”). “I saw Kublai Khan, an old man, a wise man; he asked me what I’d learned along the way …” (“Population”). “The Great Khan liked me, and kept me in his palace; and there in a garden one morning in Spring, I saw a girl …” (“Silver Bells”). “But there was little time for listening, or looking, for there were other things that the Great Khan had planned …” (“The Tartar Song”). “I, Marco Polo, a citizen of Cathay now, journeyed for the Khan into far Tibet. And there I met another girl, in another garden …” (“The Garden of Imagining”). “They filled me with wine, till my steps were unwary …” (“Who, Me?”). “After escaping, by some rather neat swordplay, I reorganized the government and set the country straight. Then I journeyed to the Khan with my mission accomplished …” (“Uneasy Lies the Head”). “Years had gone by since first I sailed from Venice. It was time that I returned …” (“Worlds”). “Then, when I thought my story was over, I met with a girl I’d met before …” (“Is It You?”). “But princesses and sailors seldom ever marry, and dreaming may end with the end of a song …” (“You’ll Be Seeing Me” – reprise). “Time flies, and love dies, and sailors grow older …”(Epilogue).
Marco Polo: Alfred Drake The girl he left behind, the damsel in the garden, the princess, etc.: Doretta Morrow Tibetan host: Ray Drakely Kublai Khan: Paul Ukena Courtiers, Merchants, Slaves, Sailors: Ray Drakely, Paul Ukena Music by Clay Warnick and Mel Pahl, based on themes of Rimsky-Korsakov Lyrics by Edward Eager Book by William Friedberg and Neil Simon Produced and directed by Max Liebman Musical Direction by Charles Sanford and Clay Warnick

To do.
How many lines further on contain "closed-shell"?

Input.
'''
Partners for CC/C=C\C#N: lowest calculated barriers found (gas phase, electronic energies; relative to separate molecules; ±0.6 kcal/mol)

- pyrrole → CC[C@H]1[C@@H](C#N)[C@@H]2C=C[C@H]1N2 (barrier 24.5 kcal/mol, reaction energy -2.2 kcal/mol)
- methyl vinyl ether → CC[C@H]1C=C=N[C@@H](OC)C1 (barrier 33.6 kcal/mol, reaction energy 15.1 kcal/mol)
- isoprene → C=CC(=C)CC(C#N)CCC (barrier 35.7 kcal/mol, reaction energy -21.1 kcal/mol)
- hydrogen fluoride → CCC(F)CC#N (barrier 45.4 kcal/mol, reaction energy -13.1 kcal/mol)
- hydrogen cyanide → CCC1C=C=NC=N1 (barrier 46.7 kcal/mol, reaction energy 32.8 kcal/mol)
- water → CCC(O)CC#N (barrier 50.1 kcal/mol, reaction energy -12.6 kcal/mol)

* * *

Partners for CC#C/C=C\C#N: lowest computed barriers found (gas phase, electronic energies; relative to separate molecules; closed-shell steps only; machine-learned potential, ±0.6 kcal/mol)

| partner | products | barrier (kcal/mol) | reaction energy (kcal/mol) |
|---|---|---|---|
| silane | CC=C=CC([SiH3])C#N | 41 | -25 |
| hydrogen sulfide | CC(S)=C=CCC#N | 42 | -16 |
| hydrogen chloride | CC=C=CC(Cl)C#N | 42 | -7 |
| hydrazine | CC#C/C=C\C(=N)NN | 53 | -17 |
| dimethylamine | CC(=[C-]\[NH+](C)C)/C=C\C#N | 54 | 17 |

* * *

Addition, calculated barrier and reaction energy (electronic energies, gas phase; relative to separate molecules; ±3 kJ/mol)

(barrier, reaction energy; kJ/mol)
CC#C/C=C\C#N.Cl>>C/C(Cl)=C\C=C/C#N  188  -129
Br.N#C/C=C\C(F)(F)F>>N#CCC(Br)C(F)(F)F  196  -88
COC/C=C/C#N.F>>COCC(F)CC#N  203  -55
C/C=C/C#N.C=COC>>C=CC(C#N)CCOC  171  -72
N#C/C=C\C(F)F.c1ccoc1>>N#C[C@H](C=C(F)F)[C@@H]1C=COC1  206  -8
C=CCNC.OC(O)=CC=S>>CNCCCC(C=S)C(=O)O  126  -114
'''

Result.
1